**Material**
+++
Hydrogen shift, calculated (gas phase, no zero-point energy; closed-shell steps only; machine-learned potential, ±0.6 kcal/mol)

barrier, reaction energy in kcal/mol
CC1=CCN(C)C(=O)C1 → CC1=CC[NH+](C)C([O-])=C1: 73.3, 32.1
O/C=C1/C=CC=[S+]1 → O=Cc1ccc[sH+]1: 42.4, 31.6
Nc1ccc(CC(O)=[OH+])cc1 → [NH2+]=C1C=CC(CC(=O)O)=CC1: 28.9, -4.1
C[BH-]1C[NH+]=C(C)O1 → CB1CNC(C)O1: 41.0, -12.2
CN1C=C(F)CN1 → C[N+]1=CC(F)C[N-]1: 48.0, -1.3
CC(=S)N1PCOC1=O → CC(=S)N1[P-]C[OH+]C1=O: 74.4, 70.6

-----

Easiest reactions found, calculated (electronic energies, gas phase; products apart, ions in contact; closed-shell steps only)

C=C1CN=C(C#CC)C1(C)N

| product | barrier (kcal/mol) | reaction energy (kcal/mol) | kind |
|---|---|---|---|
| C.C=C1C=NC(C#CC)=C1N | 71 ± 2 | 12 ± 1 | loss of methane |
| C=C1CN=C2C=C(C)NC12C | 83 ± 2 | -25 ± 1 |  |
| C=C1CN[C@@]2(C#CC)C[C@@]12N | 92 ± 2 | 19 ± 1 |  |

* * *

CC1C=NC(=O)C(N)=C1C[SiH3]

| product | barrier (kcal/mol) | reaction energy (kcal/mol) | kind |
|---|---|---|---|
| C[C@@H]1C=N[C@@]2(O)C(=N)[C@@]12C[SiH3] | 50 ± 1 | 46 ± 1 |  |
| C#N.C/C=C(\C[SiH3])C(N)=C=O | 68 ± 1 | 47 ± 1 | retro-[4+2] cycloaddition |
| C[C@@H]1C=NC(O)=C(N)[C@]12C[SiH2]2 | 75 ± 1 | 27 ± 1 |  |

* * *

N#Cc1ccc(CC(O)=[OH+])cc1

| product | barrier (kcal/mol) | reaction energy (kcal/mol) | kind |
|---|---|---|---|
| N#Cc1ccc(CC#[O+])cc1.O | 55 ± 1 | 16 ± 1 | loss of water |

* * *

CC(N=C=S)NS

| product | barrier (kcal/mol) | reaction energy (kcal/mol) | kind |
|---|---|---|---|
| C/C=[NH+]/[S-].N#CS | 25 ± 1 | 31 ± 1 |  |
| CC(NS)SC#N | 32 ± 1 | 6 ± 1 | [1,3] shift of a group |
| CC1N=C(S)SN1 | 47 ± 1 | -3 ± 1 |  |
| C/C=N/C=S.N=S | 61 ± 1 | 57 ± 2 |  |

* * *

NCC(O)=[OH+]

| product | barrier (kcal/mol) | reaction energy (kcal/mol) | kind |
|---|---|---|---|
| NCC#[O+].O | 51 ± 1 | 10 ± 1 | loss of water |

* * *

CO[C@@H]1OC(=S)[C@@H](C)O1

| product | barrier (kcal/mol) | reaction energy (kcal/mol) | kind |
|---|---|---|---|
| COC(=O)OC(C)C=S | 70 ± 1 | -6 ± 1 |  |
| C[C@H]1O[C@@H]2OC[C@@]1(S)O2 | 74 ± 1 | 2 ± 1 |  |
| CSC(=O)C(C)OC=O | 76 ± 2 | -20 ± 1 |  |
+++

**Request**
Keep only the lines before this with "zero-point".

**Reply**
Hydrogen shift, calculated (gas phase, no zero-point energy; closed-shell steps only; machine-learned potential, ±0.6 kcal/mol)

Write data in xlsm using OpenTBS - xlsm

I'm trying fill data in .xlsm template, which contain lot of VBA calculations. When I open merged file in MS Excel, file is corrupted and Application propose repair it. After repairing, I see new blank sheet, and lost formatting in old sheet which I've merge.
In debug I see this :
* Deleted files in the archive:
- xl/calcChain.xml
* Added files in the archive: none
* Modified files in the archive:
- xl/_rels/workbook.xml.rels
- xl/sharedStrings.xml
- xl/worksheets/sheet1.xml
- [Content_Types].xml
What i do wrong ? Or maybe OpenTBS does not support .xlsm format ?


How to manipulate the content of a MS Word compressed file format

I know that the microsoft docx file format is a compressed zip archive. I analyzed it and I think I understand that I can manipulate it by changing the content of the /word/document.xml file inside this file structure.
But after I zip the folder again and try to open it, MS-Word complains with a message like:
"The file ... cannot be opened because its content is causing problems. "
I wonder which is the correct method to zip the content of the xml files after manipulating? Or is there something like a checksum I have overseen?
The reason why ms word complains about my manipulated docx format was, that the compressed file structure was within another folder, which I created to edit the document.xml file.
It is important that the xml files are located in the same root folder structure as in the original file.
A similar question has been asked on StackOverflow here.

Opening Excel File with ClosedXML throws System.ArgumentNullException

Every time I try to open an Excel file with ClosedXML with the following code
XLWorkbook spreadsheetDocument = new XLWorkbook("Sample.xlsx");
I get a System.ArgumentNullException. However, I made a copy of that file in Excel, I renamed it and I have opened it succesfully. I compared both files using the Open XML Productivity Tool and I got the following output.
I wonder if those differences have something to do with the fact that I cannot open Sample.xlsx using ClosedXML. Thank you for your help.

SQL Developer won't attempt to import an .xlsx file because it's too large

I have two .xlsx files that total 1.6 million rows, and I'm trying to import these things into SQL Developer.
I right click the table name and select "Import Data..." and then select my file and nothing happens. It logs my attempt to open this file in the "File - Log" output
This is two separate attempts to import the same file logged here. When I click one of them, I get the following message:
However, I know that this warning is not true, because my attempts with importing a smaller .xlsx file are successful. So I figured the problem was just the file size is too large, and tried to change the memory available. I went into "C:\Users\User\Documents\sqldeveloper\sqldeveloper\bin" and changed sqldeveloper.conf to change one existing value to
AddVMOption -XX:MaxPermSize=2048M
and added another value
AddVMOption -Xmx2048M
Which helps the Java VM according to this source:
But this did nothing for me, and I still receive the same errors. I am using SQL Developer version but I have also tried this on to the same effect.
Many thanks!
I tried looking into SQL*Loader. Apparently you should be able to right click a table > Import Data > next and there should be an option to generate SQL*Loader files.
Unfortunately, not only did the import wizard not open with my large .xlsx files, the SQL*Loader option was not even present for smaller .xlsx files, or even .xls for that matter.
In the end, I decided to convert my .xlsx files into .csv and import those instead. This worked for all but 4 rows of my 1.6 million, and gave me the insert statement for those 4, of which 2 worked when run with no additional modifications.
In case of large volume of data, add a line "AddVMOption -Xmx4096M" to the sqldeveloper.conf file and even if it is not working change your file to *.csv format instead of *.xls. It will work fine.

Talend tWaitForFile insufficiency

We have a producer process that write files into a specific folder, which run continuously, we have to read files one by one using talend, there is 2 issues:
The 1st: tWaitForFile read only files which exist before its starting, so files which have created after the component starting are not visible for it.
The 2nd: There is no way to know if the file is released by the producer process, it may be read while it is not completely written, the parameter _wait_release_ of tWaitForFile does not work on Linux system !
So how can make Talend read complete written files from a directory that have an increasing files number ?
I'm not sure what you mean by your first issue. tWaitForFile has options to trigger when files are created, modified or deleted in a folder.
As for the second issue, your best bet here is for the file producer to be creating an OK or control file which is a 0 byte touch when it has finished writing the file you want.
In this case you simply look for the appearance of the OK file and then pick up the relevant completed file. If you name the 2 files the same but with a different file extension (the OK file is typically called ".OK" then this should be easy enough to look for. So you would set your tWaitForFile to look for "*.OK" files and then connect this to an iterate to a tFileInputDelimited (in the case you want to pick up a delimited text file) and then declare the file name as ((String)globalMap.get("tWaitForFile_1_CREATED_FILE")).substring(0,((String)globalMap.get("tWaitForFile_1_CREATED_FILE")).length()-3) + ".txt"
I've included some screenshots to help you below:

Merging multiple MS Word documents already saved in one docx file with OpenXML

I did the merging multiple documents into one singe document (Test.docx) with FeedData and it works fine.
When I open the merged document Test.docx with WinZip, content looks like this:
File1.docx, File2.docx, File3.docx, where all merged documents are being stored like external files into Test.docx file.
Now wondering if there are possibility to be created one single document Test.docx with whole content inside instead of multiple files to be stored as it noted above, this will helps me a lot when I'm making Search / Replace content since like this, we opening file by file procedure?
Note: If I open the Test.docx via MS Word and press "Save", MS Word do the job but I would like to produce the same result via code?
Thank you in advance.
Take a look at this article, and see if this is what you're looking for:
Another way to merge multiple Open XML DOCX files into a single file is using the DocumentBuilder module that is part of Open-Xml-PowerTools, which is an open source lib on github.
more info about DocumentBuilder: http://openxmldeveloper.org/wiki/w/wiki/documentbuilder.aspx
Given that you want to do search and replace, check out OpenXmlRegex, also part of Open-Xml-PowerTools:
All open source, all free (both as in beer and speech).